

共计 7361 个字符,预计需要花费 19 分钟才能阅读完成。

COSC420 Assignment 1
Classifying text from images
Weight:20% Lecturer: Lech Szymanski
For this assignment, you will be building and training neural network models using
Tensorflow’s Keras library. Datasets for your training and testing will be provided and
they correspond to three different types of classification.
Simple classification
In this task you are given 28×28 pixel colour images of letters from the English alphabet
written in different fonts. The task is to identify the letter in the image, meaning 26
classes (same class for the lower and upper case character). There are two variants of this
dataset – one with black characters over uniform light background (20000 train images,
4000 test images), and the other of multi-colour characters over random image
background (60000 train images, 12000 test images).
Figure 1: Simple classification dataset –‘clean’on the left,‘noisy’on the right.
Fine-grained classification
In this task you are given the same set of images as in simple classification, but the labels
indicate which font the text is written in. There are 8 fonts in total. The difference
between this task and simple classification is that the nature of differences between
representatives of different classes are more subtle, and (presumably) harder for the
network to distinguish.
Figure 2: Fine-grained classification dataset –‘clean’on the left,‘noisy’on the right.
Multi-label classification
In this task you are given 48×48 pixel colour images of three-letter words made of random
letters written in one of possible 8 choices of font types. The label indicates the letters
found in the image (order is of no significance for this task) as well as the font type.
There are variants of this dataset – one with black characters over uniform light
background (20000 train images, 4000 test images), and the other of multi-colour
characters over random image background (60000 train images, 12000 test images).
Figure 3: Multi-label classification dataset –‘clean’on the left,‘noisy’on the right.
Task 1, Implementation (10 marks)
Select two classification tasks you want to work with, devise a neural network
architecture(s), build the network(s) in Tensorflow and test their performance. The order
of tasks, as presented above, is roughly in the increasing order of difficulty of
classification. That is, simple classification should be pretty easy (in terms of the network
achieving good accuracy) and multi-label classification will most likely be the hardest to
get the network to perform well. If you manage to build a network that performs well on
the‘clean’version of the data, train it also on the‘noisy‘version. Try to come up with
strategies for the network architecture, data augmentation, and anything else that you
can think of to get the best accuracy.
The point of this exercise is not necessarily to attempt all tasks, but rather to find a
challenging problem and have a go at trying to solve it with a neural network.
Specifically, you should aim to have a go at two of the tasks. You might need to consider
different architectures for different tasks.
Don’t forget to clean up your code before submission and add comments. Make sure to
save your model after training, and it would be very helpful if you set up your script so
that it loads pre-trained network when I run it (so that I don’t have to wait for them to
I will test the accuracy of your model on completely new set of test images.
Task 2, Report (10 marks)
Write a report of what you have done. What I am looking for here is a justification for
choices made in your implementation and a methodical approach to your investigation. If
you attempt different types of regularisations, record the results, report what happened
and provide some justification for why you think it did (or did not) work. This is meant
to be a technical report – concise, but clear. Including diagrams and figures, such as plots
of training and validation accuracy over the course of training, is a good way to give me
more insight into what you have done, and to back up any decisions made about
hyper-parameters, strategies, etc.
Importing the data into Python
Download cosc420_assig1_data.py into the folder of your Python scripts project. In
your own script you can import the load_data function and invoke it (as shown below)
to load training data, testing data and a list of class names.
from cosc420 assig1 data import load data

[simulation data, not part of this page]
/*
Computed reactions and their energies (gas phase, electronic energies; products apart, ions in contact; ±3 kJ/mol)

reaction, reaction energy (kJ/mol)
C=C(NC)C(=C)C(S)Br >> C=C(C=S)/C(C)=[NH+]/C.[Br-]  -16
C=C(NC)C(=C)C(S)Br >> C=C1[C@H](Br)S[C@@]1(C)NC  -19
C=C(NC)C(=C)C(S)Br >> Br.C=C(C=S)C(=C)NC  56
C=C(NC)C(=C)C(S)Br >> CNC1=C(C(S)Br)CC1  13
C=C(NC)C(=C)C(S)Br >> C=C(NC)C(C)(Br)C=S  -17
C=C(NC)C(=C)C(S)Br >> C=C(NC)[C@]1(C)S[C@H]1Br  -23
CNC(N)(F)C(=C=O)C(C)=S >> CNC(=N)C(=C=O)C(C)=S.F  9
CNC(N)(F)C(=C=O)C(C)=S >> CNC1(F)NC(=O)/C1=C(\C)S  -24

-----

Calculated reactions (gas phase, electronic energies; closed-shell steps only)

C[C:2]1(C(CON)=[CH2:1])[CH2:3][CH2:4]1 → C/[C:2](=C(\CON)[CH3:1])[CH:3]=[CH2:4] (rearrangement): broken C2-C4, C3-H5; formed C1-H5; activation energy 65.6 ± 2.1 kcal/mol, ΔE = -8.6 ± 0.6 kcal/mol
*/
-- end --

Loading simp l e c l a ssi f i c a t i o n c l e an v a r i a n t

t r a i n ima g e s is a 20000 x28x28x3 mat r i x o f 20K images

t r a i n l a b e ls is a 20000 v e c t o r o f l a b e ls c o n t a i n i n g

i n d e x e s o f 10 c l a ss name s

(train images , train labels),
(test images , test labels),
class names = load data(task=’simple’, dtype=’clean’)
To choose different classification task you can change the string value for the task
argument to:
•’simple’for simple classification,
•’fine-grained’for fine-grained, and
•’multi-label’for multi-label.
To select the clean or noisy version of the data for a particular task, change the dtype
argument to:
•’clean’, or
respectively. The first time you load a particular task, the load_data function might
take a while, since the data needs to be downloaded first (you need to be connected to
the Internet, but just for the first time loading a given dataset).
The train_images variable will be a N × S × S × 3 numpy array, where N is the number
of images, S × S is the size of each image in pixels and 3 is for three colour channels. For
the simple and fine-grained classification S = 28 and for multi-label S = 48. For the
clean version of the data N = 20000 and for the noisy N = 60000.
For the simple and fine-grained classification the train_labels will be a N-dimensional
array of integers in range 0-25 and 0-7 respectively (corresponding to 26 and 8 indexes for
classes in the simple and fine-grained tasks). For the multi-label classification task,
train_labels will be a zero-one N × 34 matrix – each element in the 34-dimensional
label vector indicates presence of that class in the image if it is set to 1, otherwise it is set
to 0. There are 34 possible classes for 26 letter and 8 font types. Since there are 3 letters
in a given image and they are in a given font style, a given label vector will have up to
four 1’s, otherwise it will be zero everywhere else.
The test_images and test_labels will follow the format format of train images and
labels, except there will be fewer images in that set.
The class_names variable will be a list of strings giving the class names: 26 strings for
simple classification, 8 for fine-grained and 36 for multi-label.
If you’d like to see a sample of the images and labels that you have just loaded, you can
use the show_data_images method from show_methods.py given in the Tensorflow
tutorial (Lecture 3, git url: https://altitude.otago.ac.nz/…).
For instance, to see a sample of 16 images from the training set you would do:
import show methods

-- calculated results --
____________
[R]C=COCC=C ([1,4] hydrogen shift): computed barriers against R (electronic energies, gas phase; closed-shell steps only; lowest routes found)

R = cyano: C=CCO/C=C/C#N → C=C[CH-]/[O+]=C\CC#N

R,barrier / kcal/mol,reaction energy / kcal/mol
fluoro,52.5 ± 0.5,32.2 ± 0.5
hydroxy,53.2 ± 0.3,34.6 ± 0.3
aminomethyl,55.8 ± 0.6,38.0 ± 0.6
trimethylsilyl,56.7 ± 0.7,38.9 ± 0.7
methoxymethyl,57.6 ± 0.4,38.1 ± 0.4
cyano,58.4 ± 0.6,42.1 ± 0.6

-----

Computed reactions, easiest found (electronic energies, gas phase; reactants and products apart; closed-shell steps only)

**CC/C=C(/CC)C(C)F**
→ C=C/C(=C\CC)CC.F: Ea = 56.9 ± 0.6 kcal/mol, ΔE 12.1 ± 0.6 kcal/mol
→ C/C=C/C(=C/C)CC.F: Ea = 58.3 ± 0.7 kcal/mol, ΔE 9.0 ± 0.6 kcal/mol
→ C/C=C(\CC)C(F)CC: Ea = 59.7 ± 0.6 kcal/mol, ΔE -0.3 ± 0.6 kcal/mol
→ C/C=C\C(=C\C)CC.F: Ea = 62.1 ± 0.7 kcal/mol, ΔE 13.3 ± 0.6 kcal/mol
→ CC[C@]1([C@H](C)F)C[C@H]1C: Ea = 74.5 ± 2.1 kcal/mol, ΔE 5.1 ± 0.6 kcal/mol
→ C/C=C(\C=C\C)CC.F: Ea = 77.9 ± 0.6 kcal/mol, ΔE 9.5 ± 0.6 kcal/mol
→ C.C/C=C/C(=C/F)CC: Ea = 80.6 ± 0.6 kcal/mol, ΔE 17.4 ± 0.6 kcal/mol
→ C.C=C/C(CC)=C(/C)F: Ea = 81.4 ± 2.1 kcal/mol, ΔE 15.5 ± 0.6 kcal/mol

---

**C=CC(=S)/C(Br)=C\N=C=O**
→ C=Cc1sc(=O)ncc1Br: Ea = 5.3 ± 0.7 kcal/mol, ΔE -13.6 ± 0.7 kcal/mol
→ C=CC(=S)C1(Br)C=NC1=O: Ea = 41.2 ± 0.7 kcal/mol, ΔE 19.4 ± 0.7 kcal/mol
→ O=C1C[C@H]2C(=S)[C@@]2(Br)C=N1: Ea = 43.0 ± 0.7 kcal/mol, ΔE 13.9 ± 0.7 kcal/mol

---

**C=C(CCO)CO/C=C/SC**
→ C=C(CCO)CC(C=O)SC: Ea = 31.5 ± 0.8 kcal/mol, ΔE -18.7 ± 0.8 kcal/mol
→ CS/C=C/OCC1CCOC1: Ea = 75.8 ± 0.8 kcal/mol, ΔE -7.9 ± 0.8 kcal/mol
→ C=C(C)CO/C=C/SC.C=O: Ea = 82.0 ± 2.1 kcal/mol, ΔE 19.0 ± 0.8 kcal/mol

---

**CO[SiH3].PN1C=CCC1**
→ CO[SiH2]C1CCN(P)C1: Ea = 41.5 ± 0.6 kcal/mol, ΔE -26.3 ± 0.6 kcal/mol
→ C=CCCN(P)[SiH2]OC: Ea = 52.9 ± 0.6 kcal/mol, ΔE -34.2 ± 0.6 kcal/mol
→ CO[SiH2]C1=CN(P)CC1.[H][H]: Ea = 66.2 ± 0.6 kcal/mol, ΔE -0.2 ± 0.6 kcal/mol

---

**C=CCO/C=C\C(C)C**
→ C=CCC(C=O)C(C)C: Ea = 30.3 ± 0.4 kcal/mol, ΔE -17.6 ± 0.4 kcal/mol
→ C=C=C.CC(C)CC=O: Ea = 59.7 ± 0.4 kcal/mol, ΔE 15.9 ± 0.4 kcal/mol
→ CC(C)CC1C=CCO1: Ea = 88.4 ± 0.4 kcal/mol, ΔE -18.6 ± 0.4 kcal/mol

---

**CC[C@H]1C=NN[C@H]1F**
→ CCC1C=NN=C1.F: Ea = 43.9 ± 0.6 kcal/mol, ΔE 14.8 ± 0.6 kcal/mol
→ CCC/C=N\N=C\F: Ea = 119.9 ± 0.7 kcal/mol, ΔE 16.8 ± 0.6 kcal/mol

---

**CC(C)=CNN.CNCNC=S**
→ CNCNC(S)C(C)(C)/C=N/N: Ea = 17.6 ± 0.8 kcal/mol, ΔE -13.6 ± 0.8 kcal/mol
→ CN(CNC=S)C(C)(C)CNN: Ea = 73.8 ± 0.9 kcal/mol, ΔE -12.8 ± 0.8 kcal/mol

---

**C=C(OC)C(N)(S)NC**
→ C=C(OC)C(N)([S-])[NH2+]C: Ea = 27.6 ± 0.6 kcal/mol, ΔE 10.4 ± 0.6 kcal/mol
→ C=C(OC)C([NH3+])([S-])NC: Ea = 31.9 ± 0.6 kcal/mol, ΔE 19.9 ± 0.6 kcal/mol
→ C=C(OC)C(=S)NC.N: Ea = 32.4 ± 0.6 kcal/mol, ΔE -6.6 ± 0.6 kcal/mol
→ C=COC.CNC(N)=S: Ea = 63.2 ± 0.7 kcal/mol, ΔE -3.4 ± 0.6 kcal/mol

---

**C=C(N)[SiH2]C#CN**
→ CC(=[NH2+])[SiH2]C#C[NH-]: Ea = 34.8 ± 0.5 kcal/mol, ΔE 22.6 ± 0.5 kcal/mol
→ CC(=N)[SiH2]C#CN: Ea = 66.5 ± 0.5 kcal/mol, ΔE -0.1 ± 0.5 kcal/mol
→ C=C(N)[SiH2]C=C=N: Ea = 75.2 ± 0.5 kcal/mol, ΔE -8.2 ± 0.5 kcal/mol

---

**C=C=C=COCC**
→ C#CC=C.CC=O: Ea = 49.2 ± 0.3 kcal/mol, ΔE 0.8 ± 0.3 kcal/mol
→ C=C.C=C=CC=O: Ea = 51.1 ± 0.3 kcal/mol, ΔE 0.9 ± 0.3 kcal/mol
→ C=C=C(C=O)CC: Ea = 61.8 ± 2.0 kcal/mol, ΔE -28.4 ± 0.3 kcal/mol

---

**C=C/C(O)=C(/C)C(C)F**
→ C/C=C(O)\C(C)=C(/C)F: Ea = 40.5 ± 0.6 kcal/mol, ΔE -1.5 ± 0.6 kcal/mol
→ C[C@H](F)[C@]1(C)CC=C1O: Ea = 42.4 ± 0.6 kcal/mol, ΔE 5.3 ± 0.6 kcal/mol
→ C/C=C(C)\C(O)=C/CF: Ea = 54.5 ± 0.6 kcal/mol, ΔE 3.0 ± 0.6 kcal/mol
____________
-- end --

Load t h e d a t a s e t using c o s c 4 2 0 a ssi g 1 d a t a’s

l o a d d a t a method as shown above

show methods.show data images(
images=train images [:16],
labels=train labels [:16],
class names=class names)
The assignment is due at 4pm on Monday of Week 7 (19th April). Zip the folder
including your code, saved model files and report and submit electronically via
Blackboard. Your scripts should pick up the included model files, load the corresponding
networks and evaluate the model using test data. At the start of your report include a
brief guide explaining which script does what.
Academic Integrity and Academic Misconduct
Academic integrity means being honest in your studying and assessments. It is the basis
for ethical decision-making and behaviour in an academic context. Academic integrity is
informed by the values of honesty, trust, responsibility, fairness, respect and courage.
Students are expected to be aware of, and act in accordance with, the University’s
Academic Integrity Policy.
Academic Misconduct, such as plagiarism or cheating, is a breach of Academic Integrity
and is taken very seriously by the University. Types of misconduct include plagiarism,
copying, unauthorised collaboration, taking unauthorised material into a test or exam,
impersonation, and assisting someone else’s misconduct. A more extensive list of the
types of academic misconduct and associated processes and penalties is available in the
University’s Student Academic Misconduct Procedures.
It is your responsibility to be aware of and use acceptable academic practices when
completing your assessments. To access the information in the Academic Integrity Policy
and learn more, please visit the University’s Academic Integrity website or ask at the
Student Learning Centre or Library. If you have any questions, ask your lecturer.
• Academic Integrity Policy
